Exclusive Player Service provides high-net-worth sports gamblers professional services
Professional VIP Services for Sports Gamblers
Initial Inquiry
With a brief e-mail exchange and/or five minute phone call, it is easy to determine if an inquirer qualifies to be client of Exclusive Player Services. Many high-net-worth gamblers that inquire do not qualify due to the jurisdiction they’re a residence of or due to complications related to their citizenship.
EPS Fee: Free of Charge
Client Qualification
A one hour video or telephone call to discuss your sports wagering service needs and then translate them into an objective plan that can help you meet your personal goals. EPS is well equipped to help you understand international sports betting logistics and whether it is right for you.
EPS Fee: EURO 200 Due in advance of service delivery
Introduction & Strategic Consulting
You will be introduced to VIP representatives from at least 3, and as many as 5, different international bookmakers depending on your qualifications. Each sportsbook representative will present you with VIP- player- account options for consideration.
Then, Exclusive Player Services will counsel you through a due diligence process where together, we will assess all of the VIP player account options offered by each bookmaker and measure them against your wagering needs as well as your personal goals.
EPS Fee: EURO 2,000. Due in advance of service delivery
Client Placement
Client Placement is considered complete upon your notification to Exclusive Player Services that you have selected at least one of the bookmakers EPS introduced you to and said bookmaker opened a VIP customer account per your terms and approval.
EPS Fee: EURO 3,000. Payment of the EPS “Client Placement Service Fee” is not dependant on any monies being deposited in to the above mentioned VIP customer account.
Initial Inquiry
For up to one year after placement, Exclusive Player Services will assist you with any additional questions you may have regarding any of the bookmakers we introduced to you. EPS will also assist you with any issues you require help with related to the sportsbooks we referred you to.
There are 2 reasons why we do this… 1. We at Exclusive Player Service need to continuously monitor the quality of the recommendations we make and work hard to ensure high standards in service are maintained by all bookmakers we recommend. 2. Be available to ensure that any miscommunications or misunderstandings never lead to client dissatisfaction or disputes.

Task:
Starting at the line with "products apart;", write out the rest of the lines further on.

Data:
'''
Loss of ethanol, calculated (gas phase, no zero-point energy; products apart; closed-shell steps only)

barrier, reaction energy in kJ/mol
CCOSCCF | CCO.FCC=S | 234 ± 2 | 44 ± 2
C/C=C(\C)C(N)(CC)OCC | C/C=C(C)/C(N)=C\C.CCO | 258 ± 3 | 76 ± 3
C=C=C(O)OCC | C=C=C=O.CCO | 191 ± 1 | 60 ± 1
C/C=C(\C)C(N)(CC)OCC | C/C=C(\C)C(=N)CC.CCO | 207 ± 3 | 54 ± 3
CCOC(C)C(=S)NC | C=CC(=S)NC.CCO | 289 ± 3 | 85 ± 3
'''

Answer:
Loss of ethanol, calculated (gas phase, no zero-point energy; products apart; closed-shell steps only)

barrier, reaction energy in kJ/mol
CCOSCCF | CCO.FCC=S | 234 ± 2 | 44 ± 2
C/C=C(\C)C(N)(CC)OCC | C/C=C(C)/C(N)=C\C.CCO | 258 ± 3 | 76 ± 3
C=C=C(O)OCC | C=C=C=O.CCO | 191 ± 1 | 60 ± 1
C/C=C(\C)C(N)(CC)OCC | C/C=C(\C)C(=N)CC.CCO | 207 ± 3 | 54 ± 3
CCOC(C)C(=S)NC | C=CC(=S)NC.CCO | 289 ± 3 | 85 ± 3